Melvin Womack,
Veteran UE Organizer, Dies
Melvin Womack proclaims the results of
the representation election at GHR Foundry in Dayton, Ohio in 1965 to Local 765 members. |
Melvin L. Womack, a retired UE international representative with a larger-than-life presence in two districts, died
Sept. 10.
In the 1950s Womack went to work for Union Switch and Signal in Swissvale, where he became an active member of UE Local
On March 8, 1961, he joined the UE staff as a field organizer — and immediately became embroiled in organizing campaigns
in metalworking and electrical equipment shops in the Pittsburgh area.
A representation-election victory at Pittsburgh Metal Processing in June 1961 added that workforce to the Local 623
membership. Although the United Auto Workers and the International Brotherhood of Electrical Workers had both failed to organize the
Gibson Electric Co., an in-shop campaign assisted by Field Org. Womack produced a 45-32 victory for UE in September 1961. He assisted new
UE Local 642 through its 45-day strike and negotiations for a first contract.
The Steelworkers tried and failed several times to organize Lawrenceville Screw; workers at that shop joined Local 623 in
1962, as did workers at B&K Tool and A. Aardvark Machine & Tool in 1963, with the assistance of Field Org. Womack.
The aggressive young organizer soon came to the attention of other unions. In 1963, Womack wrote to Dir. of Org. Robert
Kirkwood with a report that the IUE had encouraged him to defect to their ranks — and to bring locals with him. Meanwhile, victories
at three other western Pennsylvania shops 1963-1964 contributed to the growth of District Six.
Womack’s first four years on staff served as an apprenticeship for the challenging work he faced in Ohio, then part of
District Six.
Dayton’s big GHR Foundry, employing close to 1,000 workers, had been represented by UE until 1956, when the Steelworkers
came in. GHR workers soon recognized their mistake, as working conditions and union democracy steadily eroded. They went through repeated
elections between 1958 and 1964 in attempts to undo the error.
UE won the 1958 election; the Steelworkers made a successful challenge. The Labor Board then scheduled a new election. The
UE NEWS reported: "the entire city turned the heat on the GHR workers. Racial antagonism was fanned between white and Negro
workers. Money was passed out freely by the Steelworkers and the liquor flowed freely."
The second election was a dead-heat. The Steelworkers captured a small majority in the third election. Field Org. Womack
came to Dayton in 1964. Then came a fourth election in September 1964, and UE prevailed, 374-331. The Steelworkers filed objections, and a
fifth election was scheduled for Jan. 27, 1965.
As the UE NEWS reported, Organizer Womack "found men who had been in UE before and wanted their old union
back. He found men who had helped bring the Steelworkers in and now were anxious to get them out. And he found men now recently hired who
knew only that although they paid dues they had no union worthy of the name."
In the last category was a young man named Fred Brown, who still remembers the morning in 1964 when the door bell
rang and he found Mel Womack outside. Two days later, Brown opened his home to 20 co-workers and a meeting with the union organizer.
"UE Organizer Womack was welcomed into hundreds of homes as he came to find out what were the conditions the men wanted corrected
after the expected UE victory. The Negro-white antagonism that the Steelworkers had fostered to preserve their corrupt and incompetent
rule dissolved in the fight to bring back the old union," the UE NEWS reported.
UE won the January 1965 election 520-312. GHR Foundry workers formed UE Local 765, and went on to successfully negotiate a
contract through six months of intensive negotiations, with the help of Field Org. Womack. This important victory contributed greatly to
the reestablishment of UE District Seven later that year.
Womack continued working in Ohio. Under Womack’s guidance, new UE members established Local 766 in 1966 at National
Foundry and Furnace in Dayton, followed by Local 767 in 1967 at Antioch College in Yellow Springs. Womack faced another major challenge
when the UAW tried to raid the UE local at GHR in 1968.
He was appointed International Representative effective Jan. 1, 1969. In the 1970s he worked to continue to expand the
union in District Seven while assisting the locals he helped to establish.
Dir. of Org. Hugh Harley had occasion to write a congratulatory message to Womack on Dec. 26, 1979: "That was
an extraordinary job you did nailing down and holding on to Moran Paint (Local 766) in the face of the joint company-Upholsterers attack.
No one else on the UE staff could have done it — at least not with the style you showed."
Womack was active as a delegate to successive conventions of the Coalition of Black Trade Unionists in the 1970s.
In the 1980s, Womack came home in the Pittsburgh area. He assisted his local union, Local 610, in its 205-day strike
against company takeaways and ultimately successful negotiations.
Mel Womack retired in 1992, after 31 years on the UE staff. He was honored in February of that year at the District Six
Council meeting. Dir. of Org. Ed Bruno, District Pres. Daniel Smith and Intl. Rep. Marion Washington recognized
Womack’s many achievements.
Many convention delegates knew Mel Womack chiefly, if not solely, for his performance as "Chairman of the
Arrangements Committee" at most conventions from 1985 through 2001. His sudden death less than a week before the start of the 2002
convention came as a particular shock.
<<<
Lowest calculated barriers found (gas phase, electronic energies; reactants and products apart)

**CC[C@H](O)[C@]1(C)CC1=O**
* CC(C)=C=O.CCC=O, barrier 41.4 ± 0.4 kcal/mol; ΔE -4.0 ± 0.4 kcal/mol
* CC.CC1(C=O)CC1=O, barrier 88.1 ± 0.4 kcal/mol; ΔE 12.6 ± 0.4 kcal/mol

**C#CNC(C)(C)CC**
* C=C(C)CC.C=C=N, barrier 48.4 ± 0.6 kcal/mol; ΔE 6.5 ± 0.6 kcal/mol
* C=C=NC(C)(C)CC, barrier 73.3 ± 0.6 kcal/mol; ΔE -15.5 ± 0.6 kcal/mol
* C=C1NC(C)(C)C1C, barrier 83.8 ± 2.1 kcal/mol; ΔE -18.1 ± 0.6 kcal/mol
* C#CN=C(C)C.CC, barrier 93.2 ± 0.6 kcal/mol; ΔE 14.2 ± 0.6 kcal/mol
* C.C#C/N=C(/C)CC, barrier 94.5 ± 0.6 kcal/mol; ΔE 12.2 ± 0.6 kcal/mol

**C=C(N)C(N)S.CC(C)/N=C\F**
* CC(C)/N=C\CC(=N)C(N)S.F, barrier 28.8 ± 0.8 kcal/mol; ΔE -6.1 ± 0.8 kcal/mol
* CC(C)/N=C\C[C@](N)(F)[C@@H](N)S, barrier 29.2 ± 0.8 kcal/mol; ΔE -21.4 ± 0.8 kcal/mol
>>>
But it is his advice and guidance that countless staff and rank-and-file leaders will recall and value. "Everyone in
my old local loved him, depended on him," recalls Fred Brown.